The Weight of Expectation
<<<
Lowest calculated barriers found (electronic energies, gas phase; products apart; closed-shell steps only)

reactant: C=C(O)ON(C)CCC
product: CC(=O)O.CC/C=N/C
reaction energy: -46.3 ± 0.6 kcal/mol
barrier: 24.6 ± 0.7 kcal/mol

reactant: C=C(O)ON(C)CCC
product: C=NCCC.CC(=O)O
reaction energy: -42.9 ± 0.6 kcal/mol
barrier: 27.8 ± 0.7 kcal/mol

reactant: C=C(O)ON(C)CCC
product: C=C=O.CCCN(C)O
reaction energy: 15.5 ± 0.6 kcal/mol
barrier: 58.3 ± 0.6 kcal/mol

reactant: N[Si@]12NCC[C@H]1CCCS2
product: N[Si@@H]1NCC[C@H]1CCC=S
reaction energy: 42.5 ± 0.7 kcal/mol
barrier: 69.5 ± 0.7 kcal/mol

reactant: N[Si@]12NCC[C@H]1CCCS2
product: C=CC[C@@H]1CCN[Si@]1(N)S
reaction energy: 15.1 ± 0.7 kcal/mol
barrier: 70.1 ± 0.7 kcal/mol

reactant: N[Si@]12NCC[C@H]1CCCS2
product: N=CC[C@H]1CCCS[Si@H]1N
reaction energy: 33.5 ± 0.7 kcal/mol
barrier: 76.2 ± 0.7 kcal/mol

reactant: N[Si@]12NCC[C@H]1CCCS2
product: [S-][Si@@]12NCC[C@H]1CCC[NH2+]2
reaction energy: 18.2 ± 0.7 kcal/mol
barrier: 77.3 ± 0.7 kcal/mol

reactant: N[Si@]12NCC[C@H]1CCCS2
product: N[Si@]12[NH2+]C[CH-][C@H]1CCCS2
reaction energy: 71.2 ± 0.7 kcal/mol
barrier: 79.8 ± 0.7 kcal/mol

reactant: N[Si@]12NCC[C@H]1CCCS2
product: N=[Si]1NCCCCCCS1
reaction energy: 46.6 ± 0.7 kcal/mol
barrier: 80.5 ± 0.7 kcal/mol

reactant: N[Si@]12NCC[C@H]1CCCS2
product: N/[Si]1=N/CCCCCCS1
reaction energy: 39.4 ± 0.7 kcal/mol
barrier: 92.0 ± 0.7 kcal/mol

reactant: N[Si@]12NCC[C@H]1CCCS2
product: C=N[Si@]1(N)SCCC[C@@H]1C
reaction energy: 15.8 ± 0.7 kcal/mol
barrier: 112.0 ± 0.7 kcal/mol

reactant: C=CCC1=CC1C(=C)C
product: C=C1CCCCC2=CC12
reaction energy: -17.6 ± 0.4 kcal/mol
barrier: 46.9 ± 0.4 kcal/mol

reactant: C=CCC1=CC1C(=C)C
product: C=C(C)C1=C[C@]12C[C@H]2C
reaction energy: 10.3 ± 0.4 kcal/mol
barrier: 60.3 ± 0.4 kcal/mol

reactant: C=CCC1=CC1C(=C)C
product: C=C(C)[C@H]1[C@@H]2C[C@H]3C[C@]321
reaction energy: 19.1 ± 0.4 kcal/mol
barrier: 65.0 ± 2.0 kcal/mol

reactant: OCOCOCO
product: C=O.C=O.C=O.O
reaction energy: 45.0 ± 0.3 kcal/mol
barrier: 48.3 ± 0.3 kcal/mol

reactant: OCOCOCO
product: C=O.OCOCO
reaction energy: 16.3 ± 0.3 kcal/mol
barrier: 48.8 ± 0.3 kcal/mol

reactant: OCOCOCO
product: O=COCOCO.[H][H]
reaction energy: 12.7 ± 0.3 kcal/mol
barrier: 80.4 ± 0.3 kcal/mol

reactant: OCOCOCO
product: CO.O=COCO
reaction energy: -4.4 ± 0.3 kcal/mol
barrier: 93.8 ± 2.0 kcal/mol

reactant: OCOCOCO
product: O.OC1COCO1
reaction energy: -3.0 ± 0.3 kcal/mol
barrier: 94.8 ± 0.3 kcal/mol

reactant: C=C(ON)/C(F)=N\C#CF
product: NOC1=C(F)N=C=C(F)C1
reaction energy: -0.3 ± 0.7 kcal/mol
barrier: 30.1 ± 0.7 kcal/mol

reactant: C[C@@]1(O)C[C@@H](CSCF)C1
product: CC1=CC(CSCF)C1.O
reaction energy: 17.0 ± 0.7 kcal/mol
barrier: 72.9 ± 0.7 kcal/mol

reactant: C[C@@]1(O)C[C@@H](CSCF)C1
product: C=C1CC(CSCF)C1.O
reaction energy: 17.4 ± 0.7 kcal/mol
barrier: 72.9 ± 0.7 kcal/mol

reactant: C[C@@]1(O)C[C@@H](CSCF)C1
product: CC(=O)CC(C)CSCF
reaction energy: -16.8 ± 0.7 kcal/mol
barrier: 74.8 ± 0.7 kcal/mol

reactant: C[C@@]1(O)C[C@@H](CSCF)C1
product: C=C1CC(C)(O)C1.FCS
reaction energy: 23.8 ± 0.7 kcal/mol
barrier: 78.1 ± 0.7 kcal/mol


Computed reactions, easiest found (gas phase, no zero-point energy; products apart; closed-shell steps only; from a machine-learned potential)

Start: CS(=O)C1=CC1CC(=O)O
- CS(=O)#C/C=C/CC(=O)O: barrier 27.0 ± 0.7 kcal/mol   reaction energy 12.1 ± 0.7 kcal/mol
- C[S+]1OC2(O)CC3[C-]1C3O2: barrier 30.9 ± 0.7 kcal/mol   reaction energy 14.2 ± 0.7 kcal/mol
>>>
Back to the piece.
AWL collaborated with illustrator Jade Sarson (winner of Myriad Editions First Graphic Novel competition with For the Love of God, Marie!) to visualise Oli’s research exploring the social determinants of health and 'obesity'. They created a comic that tells the story of how stigma associated with body weight and size gets under the skin and is felt in the flesh. The comic debuted at the Toronto Comic Arts Festival and has gone on to become an award winning project.
Watch a video about The Weight of Expectation project below
The Weight of Expectation project has been awarded two national prizes. The British Science Association invited Oli to deliver the Margaret Mead Award Lecture for Social Sciences at the British Science Festival (September 2018). The project later won the 'Best Doctoral or Early Career Research' category at the Medical Humanities Awards hosted by the Arts and Humanities Research Council (AHRC), in association with the Wellcome Trust.

Digital Comic
We’re a non-profit organisation so we operate a 'Robin Hood' policy with the comics – if you can pay/have funding then we would appreciate it if you could buy individual comics or a discounted education pack (of 10 comics) and support our project. All money goes back into the project. But for people who don’t have access to funds we are happy to send copies for free - please just complete the form below.
Order an Education Pack
Education packs (10 comics) are available free of charge for anyone who can put the comic to good use in their practice, from teaching to health services to the fitness industry. To order a free education pack just fill in and submit the form below. The comics are also available to buy here. If you would like more information about the comic and the research it is informed by please feel free to contact Oli via e-mail (oli.williams@kcl.ac.uk) or Twitter.
Thank you!

Oli has spoken about the WoE project on two popular podcasts. The Don’t Salt My Game podcast hosted by Laura Thomas
And the Appearance Matters podcast hosted by Nadia Craddock and Jade Parnell at the Centre for Appearance Research
Challenging Weight Stigma Learning Hub

In 2022, Public Health Scotland launched a new training resource dedicated to challenging weight stigma. The 'Challenging Weight Stigma Learning Hub' is an evidence based online resource, aimed at increasing awareness of weight stigma and the impact it has on individuals, as well as identifying actions that can be taken to address it. It has been informed by people with lived experience of higher weight and weight stigma, who share how their lives have been affected by bias and discrimination based on body weight and size. It is aimed primarily at people who work in health and social care, public sector, third sector, and community-based organisations and provides content in sections with animations, video, and support to take the learning into practice.
Oli was invited to contribute to the learning hub and, working in collaboration with Helen West, Fiona Quigley, and Lauren O'Connell, created two training activities - one of them utilising The Weight of Expectation comic. The learning hub and it's resources are freely accessible to anyone willing to create an account on the website. You can do so here.
Exhibiting the Artwork
To accompany the comic, AWL created a series of limited edition, hand-numbered and stamped screen prints which were toured nationally. Attenborough Arts Centre hosted the Leicester comic launch and exhibited the screen prints (26 March – 22 April 2018) as part of the DeStress Fest. The exhibition was re-staged at Christmas Steps Gallery for the Bristol comic launch (17-21 July 2018). This was a joint exhibition with photographer Abbie Trayler-Smith who exhibited prints from her project on the children behind the obesity statistics: The Big O. In response to feedback, later we created a 'Next Generation Edition' of the comic designed specifically to be used in schools with young people. This edition was launched at York Medical Society (28 February 2019).
See below a digital exhibition of The Weight of Expectation screen prints.